“Schedule of Church Records. Nauvoo 1846,” [1], Historian’s Office, Catalogs and Inventories, 1846–1904, CHL.
Historian’s Office. Catalogs and Inventories, 1846–1904. CHL. CR 100 130.
“Inventory. Historian’s Office. 4th April 1855,” [1]; “Historian’s Office Catalogue Book March 1858,” [13]; “Contents of the Historian and Recorder’s Office. G. S. L. City July 1858,” 8; “Index of Records and Journals in Historian’s Office 1878,” [7], Historian’s Office, Catalogs and Inventories, 1846–1904, CHL.
Historian’s Office. Catalogs and Inventories, 1846–1904. CHL. CR 100 130.
See the full bibliographic entry for Nauvoo Temple, Baptisms for the Dead, 1840–1845, in the CHL catalog.
Revelation, 9 Feb. 1831 [D&C 42:30–36].
Ripley was appointed as the bishop in Iowa Territory in October 1839. (Minutes and Discourses, 5–7 Oct. 1839.)
Iowa Stake Record, 6 Dec. 1839, 9–10.
Iowa Stake, Record. / Iowa Stake. “Church Record,” 1840–1841. CHL. LR 7817 21.
John Smith, Journal, 1836–1840, 14 Dec. 1839, [48].
~~~
Calculated reactions, lowest barriers found (electronic energies, gas phase; products apart; ±0.6 kcal/mol)

reaction, reaction energy, barrier (kcal/mol)
C=C1/C(=C\F)NC1Cl>>C=C1C=N/C1=C/F.Cl  18  33
C=C1/C(=C\F)NC1Cl>>C=C1C(CF)=[NH+][C-]1Cl  36  75
C=C1/C(=C\F)NC1Cl>>C=C1[C@@H](Cl)N2[C@@H](F)[C@H]12  13  76
C=C1/C(=C\F)NC1Cl>>F[C@@H]1CC2=C1N[C@H]2Cl  41  79
C=C1/C(=C\F)NC1Cl>>C[C@@]12/C(=C\F)N1[C@H]2Cl  26  90
C=C1/C(=C\F)NC1Cl>>C#CC(Cl)N/C=C/F  14  114
~~~
Smith, John (1781-1854). Journal, 1833–1841. John Smith, Papers, 1833-1854. CHL. MS 1326, box 1.
John Smith, Journal, 1836–1840, 15 Dec. 1839, [49].
Smith, John (1781-1854). Journal, 1833–1841. John Smith, Papers, 1833-1854. CHL. MS 1326, box 1.
Iowa Stake Record, 4 Jan. 1840, 15–16; John Smith, Journal, 1836–1840, 7 Jan. 1840, [54]–[55].
[numbers from a calculation, not part of this article]
+++
Lowest calculated barriers found (gas phase, electronic energies; reactants and products apart; closed-shell steps only)

Start: BrC1C=NC1.FC#CC1=CC1

| product | barrier (kcal/mol) | reaction energy (kcal/mol) | kind |
|---|---|---|---|
| FC1=C=C2C[C@H]2[C@@H]2[C@@H](Br)CN12 | 13 ± 1 | -44 ± 1 | [4+2] cycloaddition |
| FC1=C=C2C[C@H]2N2C[C@@H](Br)[C@H]12 | 21 ± 1 | -42 ± 1 | [4+2] cycloaddition |

Start: CC/N=C\SC(O)S

| product | barrier (kcal/mol) | reaction energy (kcal/mol) | kind |
|---|---|---|---|
| CCNC=S.OC=S | 35 ± 1 | -4 ± 1 |  |
| CCNC=S.O=CS | 36 ± 1 | -5 ± 1 |  |
| CC/N=C\SC=S.O | 41 ± 1 | +7 ± 1 | loss of water |
| CC/N=C\SC=O.S | 44 ± 1 | +5 ± 1 | loss of hydrogen sulfide |
| CC/N=C\S.OC=S | 47 ± 1 | +8 ± 1 |  |

Start: CC(=O)C#C/C(C)=N\F

| product | barrier (kcal/mol) | reaction energy (kcal/mol) | kind |
|---|---|---|---|
| C=C(C#CC(C)=O)NF | 67 ± 1 | +13 ± 1 | [1,3] hydrogen shift |
| C/N=C(/F)C#CC(C)=O | 76 ± 1 | -33 ± 1 |  |
| CC(/C=C1/CC1=O)=N/F | 81 ± 2 | +16 ± 1 |  |
| C=C([O-])C#C/C(C)=[NH+]\F | 89 ± 1 | +60 ± 2 | [1,6] hydrogen shift |

Start: C#CC(=C)[C@]1(F)O[C@H]1C

| product | barrier (kcal/mol) | reaction energy (kcal/mol) | kind |
|---|---|---|---|
| C=C=C=CC(C)C(=O)F | 49 ± 1 | -24 ± 1 |  |
| C#CC1=C(F)C(C)OC1 | 55 ± 2 | -13 ± 1 | [1,3] shift of a group |
| C#CC(=C)C(O)(F)C=C | 60 ± 1 | -10 ± 1 |  |
| C#C/C(C)=C(\F)C(C)=O | 64 ± 2 | -21 ± 1 |  |

Start: BNCC(=C)C.CSCC(=S)S

| product | barrier (kcal/mol) | reaction energy (kcal/mol) | kind |
|---|---|---|---|
| BNCC(C)CSC(=S)CSC | 26 ± 1 | -25 ± 1 | addition |
| C=C(C)CNBSC(S)CSC | 30 ± 1 | -36 ± 1 | addition |

Start: C=C1N=CC(Cl)=N1.CC1OBSS1

| product | barrier (kcal/mol) | reaction energy (kcal/mol) | kind |
|---|---|---|---|
| C=C1N=CC(Cl)=[N+]1[BH-]1OC(C)SS1 | -3 ± 1 | -8 ± 1 | addition |
| C/C(OB[S-])=[S+]/Cc1nc(Cl)c[nH]1 | 34 ± 2 | +8 ± 1 |  |
| C=C1NC(Cl)=CN1B1OC(C)SS1 | 47 ± 1 | -38 ± 1 | addition |
| C=C1N2C=C(Cl)N1SBOC(C)S2 | 69 ± 2 | +31 ± 1 |  |

Start: C/C=C/N(C#N)OC

| product | barrier (kcal/mol) | reaction energy (kcal/mol) | kind |
|---|---|---|---|
| C=O.CC/C=N/C#N | 26 ± 1 | -30 ± 1 | loss of formaldehyde |
| C/C=C/N=C=N.C=O | 31 ± 1 | -24 ± 1 | loss of formaldehyde |

Start: CP1C2=NC=C=C2CC1(C)C

| product | barrier (kcal/mol) | reaction energy (kcal/mol) | kind |
|---|---|---|---|
| CP1[C@]2(C)CC3=CC=N[C@@]31C2 | 52 ± 2 | -60 ± 2 |  |
| CP1C2=C(C=C=N2)CC1(C)C | 62 ± 2 | -4 ± 2 | [1,5] hydrogen shift |
| CP1c2[nH]c#cc2CC1(C)C | 66 ± 2 | +17 ± 2 | [1,5] hydrogen shift |


Calculated reactions, lowest barriers found (gas phase, no zero-point energy; relative to separate molecules; products in contact; from a machine-learned potential, ±0.8 kcal/mol)

# C/N=C(\N)C=O.CC/C=C(/O)S
* CC/C=C(/O)[S-].CNC(=[NH2+])C=O, ΔE = 0.7 kcal/mol   barrier 2.5 kcal/mol  (hydrogen transfer between molecules)
* C/C=C/[C@](O)(S)[C@H](O)/C(N)=N/C, ΔE = -14.0 kcal/mol   barrier 34.8 kcal/mol  (addition)
* CCC(OC/C(N)=N/C)C(=O)S, ΔE = -21.6 kcal/mol   barrier 39.6 kcal/mol  (addition)
* C/C=C/[C@](O)(S)N(C)[C@H](N)C=O, ΔE = -0.1 kcal/mol   barrier 47.0 kcal/mol  (addition)


Calculated relative energies of isomers, kcal/mol (electronic energies, gas phase; best shapes found; ±0.6 kcal/mol)

CC1=C2CC2=CN1C < C#CCC#CN(C)C < C#C/C=C\[C]N(C)C
0.0, 12.4, 17.5

---

N[C@@]12C[C@@H](CO1)C2 < N=C1CC(CO)C1 < NC1=CC(CO)C1
0.0, 1.1, 4.2

---

CC[C@H]1COC[C@@H]1S < CC[C@H]1COC[C@H]1S < CCC(CO)C(C)=S < C=C(S)C(CC)CO
0.0, 0.1, 1.2, 7.2

---
+++
Iowa Stake, Record. / Iowa Stake. “Church Record,” 1840–1841. CHL. LR 7817 21.
Smith, John (1781-1854). Journal, 1833–1841. John Smith, Papers, 1833-1854. CHL. MS 1326, box 1.
John Smith, Journal, 1836–1840, 29 Feb. 1840, [58].
Smith, John (1781-1854). Journal, 1833–1841. John Smith, Papers, 1833-1854. CHL. MS 1326, box 1.
What follows is simulation data that someone left in the text.
Isomers by computed energy, kJ/mol (gas phase, no zero-point energy; best shapes found)

CC1OCC(=N)C1=C=O < C/C=C(\C=O)C(=N)C=O < COC(C)C(=C=O)C#N < CC(C=C=O)OCC#N < C=CC(=C=O)C(=N)CO < N=C1CO[C@@H]2C[C@]12C=O < C=COCC(N)=C=C=O < CC(C#C[O-])OCC#[NH+]
0, 8 ± 3, 18 ± 3, 26 ± 3, 43 ± 3, 45 ± 3, 89 ± 3, 387 ± 9
-- end --
John Smith, Journal, 1836–1840, 6 Mar. 1840, [60].
Smith, John (1781-1854). Journal, 1833–1841. John Smith, Papers, 1833-1854. CHL. MS 1326, box 1.
Acting on behalf of the church in May and June 1839, Knight and Oliver Granger purchased nearly eighteen thousand acres from Galland in what was known as the Half-Breed Tract. At a 6 December 1839 high council meeting, Knight wondered whether the lands that he held in Lee County should be transferred to Alanson Ripley, the bishop in Iowa. The following day, the high council accepted Knight’s proposal to transfer the lands. By 21 February 1840, however, no transfer had occurred, leading the high council to request that Knight attend the next meeting and explain why he still held the lands. The council also wanted Knight to explain an ambiguous statement he had made about ownership of the Half-Breed Tract. (Lee Co., IA, Land Records, 1836–1961, Deeds [South, Keokuk], vol. 1, pp. 507–509, microfilm 959,238; vol. 2, pp. 3–6, 13–16, microfilm 959,239, U.S. and Canada Record Collection, FHL; Iowa Stake Record, 6–7 Dec. 1839 and 21 Feb. 1840, 9–10, 13, 86–88.)
U.S. and Canada Record Collection. FHL.
Iowa Stake, Record. / Iowa Stake. “Church Record,” 1840–1841. CHL. LR 7817 21.
That is, the Saints’ memorial to Congress seeking redress for the church’s expulsion from and losses of property in Missouri. (Memorial to the United States Senate and House of Representatives, ca. 30 Oct. 1839–27 Jan. 1840.)
When JS left Washington DC for the Commerce area, the church’s memorial was still being considered by the Senate Committee on the Judiciary. On 26 February 1840, Elias Higbee wrote a letter to JS stating the committee had decided that the Saints needed to seek redress in Missouri, not from Congress. JS had evidently not yet received Higbee’s letter. (Letter from Elias Higbee, 26 Feb. 1840.)
On 7 December 1839, JS and Higbee instructed the Nauvoo high council to send to them affidavits “specifying the particulars” of the actions of non-Mormons against Mormons in 1838 and 1839. (Letter to Seymour Brunson and Nauvoo High Council, 7 Dec. 1839.)
Smoot was designated as a member of the Iowa high council at the October 1839 general conference of the church. (Minutes and Discourses, 5–7 Oct. 1839.)